Whack Ball - need to get the physics right

I’ve seen a lot of “how do you throw an object” questions. My project needs to have a paddle that hits a ball… I want the ball to bounce off the paddle realistically. The ball and the paddle both have rigidbody on them, and colliders, and the ball has a mass of 1 and the paddle has a mass of 100. But when the paddle hits the ball, the ball MOVES, but it doesn’t smack off the paddle fast. it’s as if the collision is being detected but the velocity isn’t transferred. Question is: why? When two balls are flying through the air (and I’ve reduced gravity to be very small, for testing), one ball hitting another will impart spin and bounce and it looks realistic. But the paddle hitting the ball, no such luck. Now on the paddle, I’m moving it based on the motion controller’s position. Every frame. And in the rigidbody for the paddle, I’m setting the position xyz and the rotation xyz to be “constrained”. I don’t want the paddle moving around based on hitting the ball, I want the ball to move from being hit by the paddle.

Given the above, what am I doing wrong?

Do I need to handle this in my own script, look for the collision, then assign the velocity based on the collision point and the motion controller’s velocity? Or, each frame, should I read the motion controller’s velocity (can I even do that?) and then assign it to the paddle’s rigidbody? (that sounds wrong).


So basically, you want a straight reflection off of the paddle surface, not a two-body physics collision, right? If that’s the case, you can flip the velocity component of the ball parallel to the normal vector of the paddle’s face and add to that the parallel component of the paddle’s velocity.

vf=vi−(ε+1)(vi⋅n)n + (v_paddle⋅n)n

Where vi and vf are the initial and final velocities of the ball, v_paddle is the velocity of the paddle, n is the unit normal vector for the paddle face, and ε is the coefficient of restitution for the collision. (play around with the number, but something close to 0.9 is likely what you want)

You can use this result, vf-vi, to calculate a frictional force on the ball and determine the rotational impulse if you need that too.

well… let’s suppose I did want a two-body collision - how do you even approach a two-body collision when the paddle’s position and rotation is set by the motion controller’s position and rotation? I can imagine some kind of “elastic spring” concept, attaching the paddle’s base to the motion controller, and when the motion controller moves, it drags the end of the spring with it, but the paddle is attached to the other end, and is a 'true" 2-body collision object. But this seems overkill, and I wouldn’t know how to do it anyhow (does anybody know how? Detail it in a reply, if you can!)

So let’s assume it’s a reflection collision and I bounce the ball’s velocity off the paddle and add the paddle’s velocity… I guess my main question still is: Why do I have to do this calculation myself? My paddle & ball in Unity both have mass & speed, and they do know when they collide. Why isn’t Unity making the ball whack off the paddle and do this vector velocity sum for me? I thought the physics in Unity was fairly advanced, and I must be doing something wrong.

So, xorpheous’ answer is interesting, but doesn’t explain what’s wrong with Unity’s built-in physics, which is my original question.

I looked into this, and if the controller is setting the position of the paddle, or setting the position of the root bone of a bunch of rigged bones, then it messes with the rigidbody on what seems to be ALL the linked items. The rigidbodies don’t know their velocities, and you certainly can’t set them if the object is rigged. The solution seems to be to have a follower object for each thing you want to have a collider, and move the colliders onto the following object. Then, each frame, set the position of the following object, and calculate and set the rigidbody’s velocity on the follower. Then, when the follower object hits the object, it will have the right velocity.

Everything else i tried just doesn’t work.

… tell you the truth, I don’t really understand the “follower” trick. If somebody could explain it to me (us), here, I’d love that. Let’s say you have a rigged hand, and you want each bone to have a collider/rb on it… If every frame, per bone, you were to calc the velocity and assign it to the rigidbody, and leave the position and rotation alone, then my guess is that each frame, your bone will drift away from its rig. I don’t quite understand how rigidbodys work when they’re on an object that is in the middle of a rig, and the bones are not IK’ed - how can the rigidbody move way from the rig when the rig knows where the bone should be? Just doesn’t make sense. I think this is why the RB has to be on an object that follows the parent. I can’t imagine how else this would be done.


Exercise.
Copy the lines further on from the one with "0.79" on.

Given.
~~~
Computed reactions and their energies (gas phase, electronic energies; reactants and products apart)

# C1=CCC=C1.N#C/C=C/C1CC1

| product | reaction energy (eV) | kind |
|---|---|---|
| N#C[C@@H]1[C@@H](C2CC2)[C@H]2C=C[C@@H]1C2 | -1.15 ± 0.04 | [4+2] cycloaddition |
| C1=C[C@H]2C[C@@H]1C(/C=C/C1CC1)=N2 | -0.14 ± 0.04 | [4+2] cycloaddition |
| C1=C[C@@H](C2CC2)[C@@H]2C=CC[C@@H]2N=1 | 0.87 ± 0.04 | [4+2] cycloaddition |
| N#C/C=C/C1(C2C=CCC2)CC1 | -0.83 ± 0.04 | addition |
| N=C(/C=C/C1CC1)C1C=C=CC1 | 2.50 ± 0.09 | addition |

# C1=CCC=C1.N#C/C=C\CN

| product | reaction energy (eV) | kind |
|---|---|---|
| NC/C=C\C1=N[C@@H]2C=C[C@H]1C2 | -0.12 ± 0.03 | [4+2] cycloaddition |
| N#CC(CCN)C1C=CC=C1 | -0.98 ± 0.03 | addition |
| NC[C@@H]1C=C=N[C@H]2CC=C[C@H]21 | 0.79 ± 0.03 | [4+2] cycloaddition |
| NC[C@@H]1C=C=N[C@@H]2CC=C[C@H]12 | 0.82 ± 0.03 | [4+2] cycloaddition |

# C#CC/C=C/C#N.C1=CCC=C1

| product | reaction energy (eV) | kind |
|---|---|---|
| C#CC[C@@H]1[C@@H](C#N)[C@H]2C=C[C@@H]1C2 | -1.22 ± 0.04 | [4+2] cycloaddition |
| C#CCC(CC#N)C1C=CC=C1 | -1.06 ± 0.04 | addition |
| C#CC/C=C/C(=N)C1C=CC=C1 | -0.30 ± 0.04 | addition |
| C#CC/C=C(/C#N)C1C=CCC1 | -0.83 ± 0.04 | addition |
| C#CCC=C=C=NC1CC=CC1 | 1.04 ± 0.04 | addition |

# C1=CCC=C1.N#C/C=C/CCO

| product | reaction energy (eV) | kind |
|---|---|---|
| OCC/C=C/C1=N[C@@H]2C=C[C@H]1C2 | -0.24 ± 0.04 | [4+2] cycloaddition |
| N#C[C@@H](/C=C/CO)[C@H]1C=CCC1 | -0.77 ± 0.04 | addition |
| OCC[C@@H]1C=C=N[C@@H]2CC=C[C@H]12 | 0.88 ± 0.04 | [4+2] cycloaddition |
| N#C/C(=C/CCO)C1C=CCC1 | -0.86 ± 0.04 | addition |
| OCC/C=C/C=N/C1C=CC=C1 | 0.07 ± 0.04 | addition |

# C1=CCC=C1.N#C/C=C\[SiH3]

| product | reaction energy (eV) | kind |
|---|---|---|
| N#C[C@@H]1[C@H]([SiH3])[C@H]2C=C[C@@H]1C2 | -1.19 ± 0.03 | [4+2] cycloaddition |
| N#C/C=C\[SiH2]C1C=CCC1 | -1.15 ± 0.03 | addition |
| [SiH3]C=C=C=NC1C=CCC1 | 0.93 ± 0.03 | addition |
| [SiH3]C=C=C=NC1CC=CC1 | 0.91 ± 0.03 | addition |

# C1=CCC=C1.N#C/C=C\Cl

| product | reaction energy (eV) | kind |
|---|---|---|
| N#C[C@@H]1[C@H](Cl)[C@@H]2C=C[C@H]1C2 | -1.26 ± 0.03 | [4+2] cycloaddition |
| Cl[C@@H]1C=C=N[C@@H]2CC=C[C@H]12 | 0.71 ± 0.03 | [4+2] cycloaddition |

# C=[N+]=[N-].N#C/C=C/c1ccc(N)cc1

| product | reaction energy (eV) | kind |
|---|---|---|
| N#C[C@@H]1CN=N[C@H]1c1ccc(N)cc1 | -1.33 ± 0.04 | [3+2] cycloaddition |
| Nc1ccc(/C=C/C2=NCN=N2)cc1 | -1.20 ± 0.04 | [3+2] cycloaddition |
| N#N.Nc1ccc(/C=C/C2=NC2)cc1 | -1.48 ± 0.04 |  |
| N#C/C=C/C1=C[C@@H]2N=NC[C@]2(N)C=C1 | -0.01 ± 0.04 | [3+2] cycloaddition |

# C=[N+]=[N-].CC(C)/C=C\C#N

| product | reaction energy (eV) | kind |
|---|---|---|
| CC(C)[C@@H]1CN=N[C@@H]1C#N | -1.33 ± 0.03 | [3+2] cycloaddition |

# C=[N+]=[N-].CN(C)/C=C\C#N

| product | reaction energy (eV) | kind |
|---|---|---|
| CN(C)[C@@H]1N=NC[C@@H]1C#N | -1.18 ± 0.03 | [3+2] cycloaddition |
| CN(C)[C@@H]1CN=N[C@@H]1C#N | -1.00 ± 0.03 | [3+2] cycloaddition |

# C=[N+]=[N-].N#C/C=C/O

| product | reaction energy (eV) | kind |
|---|---|---|
| N#C[C@@H]1CN=N[C@H]1O | -1.38 ± 0.02 | [3+2] cycloaddition |
| O/C=C/C1=NCN=N1 | -1.23 ± 0.02 | [3+2] cycloaddition |
| O/C=C/C1=NN=NC1 | -0.58 ± 0.02 | [3+2] cycloaddition |

# CNC.N#C/C=C\B(O)O

| product | reaction energy (eV) | kind |
|---|---|---|
| CN(C)C(C#N)CB(O)O | -0.70 ± 0.03 | addition |
| CNCC(C#N)CB(O)O | -1.01 ± 0.03 | addition |

# CNC.N#C/C=C/CC#N

| product | reaction energy (eV) | kind |
|---|---|---|
| CN(C)C(CC#N)CC#N | -0.90 ± 0.03 | addition |
~~~

Solution.
| NC[C@@H]1C=C=N[C@H]2CC=C[C@H]21 | 0.79 ± 0.03 | [4+2] cycloaddition |
| NC[C@@H]1C=C=N[C@@H]2CC=C[C@H]12 | 0.82 ± 0.03 | [4+2] cycloaddition |

# C#CC/C=C/C#N.C1=CCC=C1

| product | reaction energy (eV) | kind |
|---|---|---|
| C#CC[C@@H]1[C@@H](C#N)[C@H]2C=C[C@@H]1C2 | -1.22 ± 0.04 | [4+2] cycloaddition |
| C#CCC(CC#N)C1C=CC=C1 | -1.06 ± 0.04 | addition |
| C#CC/C=C/C(=N)C1C=CC=C1 | -0.30 ± 0.04 | addition |
| C#CC/C=C(/C#N)C1C=CCC1 | -0.83 ± 0.04 | addition |
| C#CCC=C=C=NC1CC=CC1 | 1.04 ± 0.04 | addition |

# C1=CCC=C1.N#C/C=C/CCO

| product | reaction energy (eV) | kind |
|---|---|---|
| OCC/C=C/C1=N[C@@H]2C=C[C@H]1C2 | -0.24 ± 0.04 | [4+2] cycloaddition |
| N#C[C@@H](/C=C/CO)[C@H]1C=CCC1 | -0.77 ± 0.04 | addition |
| OCC[C@@H]1C=C=N[C@@H]2CC=C[C@H]12 | 0.88 ± 0.04 | [4+2] cycloaddition |
| N#C/C(=C/CCO)C1C=CCC1 | -0.86 ± 0.04 | addition |
| OCC/C=C/C=N/C1C=CC=C1 | 0.07 ± 0.04 | addition |

# C1=CCC=C1.N#C/C=C\[SiH3]

| product | reaction energy (eV) | kind |
|---|---|---|
| N#C[C@@H]1[C@H]([SiH3])[C@H]2C=C[C@@H]1C2 | -1.19 ± 0.03 | [4+2] cycloaddition |
| N#C/C=C\[SiH2]C1C=CCC1 | -1.15 ± 0.03 | addition |
| [SiH3]C=C=C=NC1C=CCC1 | 0.93 ± 0.03 | addition |
| [SiH3]C=C=C=NC1CC=CC1 | 0.91 ± 0.03 | addition |

# C1=CCC=C1.N#C/C=C\Cl

| product | reaction energy (eV) | kind |
|---|---|---|
| N#C[C@@H]1[C@H](Cl)[C@@H]2C=C[C@H]1C2 | -1.26 ± 0.03 | [4+2] cycloaddition |
| Cl[C@@H]1C=C=N[C@@H]2CC=C[C@H]12 | 0.71 ± 0.03 | [4+2] cycloaddition |

# C=[N+]=[N-].N#C/C=C/c1ccc(N)cc1

| product | reaction energy (eV) | kind |
|---|---|---|
| N#C[C@@H]1CN=N[C@H]1c1ccc(N)cc1 | -1.33 ± 0.04 | [3+2] cycloaddition |
| Nc1ccc(/C=C/C2=NCN=N2)cc1 | -1.20 ± 0.04 | [3+2] cycloaddition |
| N#N.Nc1ccc(/C=C/C2=NC2)cc1 | -1.48 ± 0.04 |  |
| N#C/C=C/C1=C[C@@H]2N=NC[C@]2(N)C=C1 | -0.01 ± 0.04 | [3+2] cycloaddition |

# C=[N+]=[N-].CC(C)/C=C\C#N

| product | reaction energy (eV) | kind |
|---|---|---|
| CC(C)[C@@H]1CN=N[C@@H]1C#N | -1.33 ± 0.03 | [3+2] cycloaddition |

# C=[N+]=[N-].CN(C)/C=C\C#N

| product | reaction energy (eV) | kind |
|---|---|---|
| CN(C)[C@@H]1N=NC[C@@H]1C#N | -1.18 ± 0.03 | [3+2] cycloaddition |
| CN(C)[C@@H]1CN=N[C@@H]1C#N | -1.00 ± 0.03 | [3+2] cycloaddition |

# C=[N+]=[N-].N#C/C=C/O

| product | reaction energy (eV) | kind |
|---|---|---|
| N#C[C@@H]1CN=N[C@H]1O | -1.38 ± 0.02 | [3+2] cycloaddition |
| O/C=C/C1=NCN=N1 | -1.23 ± 0.02 | [3+2] cycloaddition |
| O/C=C/C1=NN=NC1 | -0.58 ± 0.02 | [3+2] cycloaddition |

# CNC.N#C/C=C\B(O)O

| product | reaction energy (eV) | kind |
|---|---|---|
| CN(C)C(C#N)CB(O)O | -0.70 ± 0.03 | addition |
| CNCC(C#N)CB(O)O | -1.01 ± 0.03 | addition |

# CNC.N#C/C=C/CC#N

| product | reaction energy (eV) | kind |
|---|---|---|
| CN(C)C(CC#N)CC#N | -0.90 ± 0.03 | addition |